**Given**
+++
[1,4] hydrogen shift: 6 computed examples (gas phase, electronic energies; closed-shell steps only)

(reaction energy, barrier; kJ/mol)
C=COCC(=C)C(F)(F)F | C=C([CH-]/[O+]=C\C)C(F)(F)F | 174 ± 3 | 236 ± 3
C=C(COC)N(C)S | COC/C(C)=[N+](/C)[S-] | -28 ± 2 | 210 ± 2
C=CCO/C=C\CC | C=C[CH-]/[O+]=C\CCC | 154 ± 8 | 243 ± 1
C=CCO/C=C/O | C=C[CH-]/[O+]=C\CO | 145 ± 1 | 222 ± 1
C=C(CCl)CO/C=C\Br | C=C([CH-]/[O+]=C\CBr)CCl | 133 ± 9 | 240 ± 3
C=C1C=CSCSN1[SiH3] | CC1=[N+]([SiH2-])SCSC=C1 | 105 ± 3 | 195 ± 3
+++

**Exercise**
Starting at the line with "shift:", write out the rest of the lines above.

**Solution**
[1,4] hydrogen shift: 6 computed examples (gas phase, electronic energies; closed-shell steps only)

(reaction energy, barrier; kJ/mol)
C=COCC(=C)C(F)(F)F | C=C([CH-]/[O+]=C\C)C(F)(F)F | 174 ± 3 | 236 ± 3
C=C(COC)N(C)S | COC/C(C)=[N+](/C)[S-] | -28 ± 2 | 210 ± 2
C=CCO/C=C\CC | C=C[CH-]/[O+]=C\CCC | 154 ± 8 | 243 ± 1
C=CCO/C=C/O | C=C[CH-]/[O+]=C\CO | 145 ± 1 | 222 ± 1
C=C(CCl)CO/C=C\Br | C=C([CH-]/[O+]=C\CBr)CCl | 133 ± 9 | 240 ± 3
C=C1C=CSCSN1[SiH3] | CC1=[N+]([SiH2-])SCSC=C1 | 105 ± 3 | 195 ± 3

Close-meshed hay nets and hay bags: efficient and economical hay feeding
The correct hanging and storage of hay makes all the difference. With our hay nets and hay bags, you can regulate your animals' feed intake, minimize waste and ensure that feed is always available. Discover the variety at
✔ Hay net for horses
✔ Hay net for alpaca
Hay net
The hay net makes it possible to offer hay in controlled quantities. It regulates the animals' feeding speed, supports good digestion and minimizes hay loss. An ideal solution for pastures or stables to promote natural feeding behavior.
Hay nets are available in various designs, which is why we have a large selection. We have different sizes, close-meshed or with a wider mesh size or especially for round bales.
Hay bag
A hay bag is practical for on the go, whether at competitions, during transportation or when out riding. It keeps the hay clean and dry and allows the animals to eat in a natural position.
Hay bags
Hay bags are the perfect choice for stable owners who prefer clean and tidy feeding. Easy to fill, they reduce waste and keep the hay in place.
Barnyard net
With hay nets , you can efficiently regulate the amount of hay your animals eat each day. This not only saves costs, but also promotes animal welfare.
Hay net filler
The hay net filler makes filling hay nets much easier. A must for anyone who wants to save time and make the filling process more efficient.
FAQ - frequently asked questions about hay nets and hay bags
Why should I use a hay net?
A hay net regulates the animals' feeding speed, supports healthy digestion and reduces hay loss. It simulates natural feeding behavior and can help prevent feed-related illnesses.
What is the advantage of hay bags compared to hay nets?
A hay bag is particularly practical for on the go. It provides a clean and dry storage option for hay and allows the animals to eat in a natural position even when traveling.
How can I reduce hay waste?
By using hay nets and hay bags, the hay intake of the animals can be regulated and waste reduced. This saves costs and promotes animal welfare.
Do you need help? If you need advice on choosing the right hay net, we are happy to help.
Heunetze und Heusäcke: Effiziente und sparsame Heufütterung
Mit Heunetzen und Heusäcken kannst Du die Futteraufnahme Deiner Tiere optimal regulieren und gleichzeitig Heuverlust minimieren. Diese Produkte sorgen dafür, dass das Heu stets sauber und trocknen bleibt, ob im Stall, auf der Weide oder unterwegs. Durch die kontrollierte Fütterung wird die Verdauung unterstützt und das natürliche Fressverhalten gefördert, was das Wohlbefinden Deiner Tiere erhöht. Die einfache Handhabung und die große Auswahl an verschiedenen Ausführungen machen sie zu einem unverzichtbaren Helfer für jeden Tierbesitzer. Genieße die Vorteile einer sauberen und ordentlichen Fütterung ohne viel Aufwand.
Entdecke die besten Heunetze und Heusäcke für Deine Tiere und erleichtere Dir die Fütterung im Alltag.